SSDs for everyone? Not so fast - Tech High School News

SSDs for everyone? Not so fast

SSDs for everyone? Not so fast ,
samsung SSD engine

<<<
[3,3] sigmatropic shift, calculated reaction energy (gas phase, electronic energies; closed-shell steps only)

reaction energy in kcal/mol
- C=CC(Cl)(C=C)CC#N → C=C=NC/C=C(\Cl)C=C: +25.0 ± 0.6
- CC(C)/C(=C\N)OC1C=CC1 → CC(C)C(=O)[C@H](N)[C@H]1C=CC1: -19.3 ± 0.8
- COS(=O)(=O)OCc1ccco1 → C=C1OC=CC1OS(=O)(=O)OC: +15.4 ± 0.8
- C=C(O)C(Br)=C=COC=O → C#CC(Br)(OC=O)C(=C)O: +8.5 ± 0.7
- COS(=O)(=O)OCc1ccncc1 → C=C1C=CN=CC1OS(=O)(=O)OC: +31.3 ± 0.9
- C=CC1(Cl)N=C1N=S → ClC1=CCSN=C=N1: -40.9 ± 2.1
- C#CC1(Cl)COC1=C=O → ClC1=C=COC#COC1: +37.5 ± 0.7
- CC1(N=O)NC=NC1=O → CC1=NOC(N=C=O)N1: -21.4 ± 0.6
- COS(=O)(=O)OCC#N → C=C=NOS(=O)(=O)OC: +56.0 ± 0.6
- CC#CCOS(=O)(=O)OC → C=C=C(C)OS(=O)(=O)OC: +3.8 ± 0.7


Computed activation energies (gas phase, no zero-point energy; relative to separate molecules; closed-shell steps only)

CSP1N=C(C)C=CC1(C)C

| product | barrier (kcal/mol) |
|---|---|
| CS/P=N/C(C)=C\C=C(C)C | 40.4 ± 0.8 |
| C=C1C=CC(C)(C)P=N1.CS | 52.1 ± 0.8 |
| C=C1C=CC(C)(C)P(SC)N1 | 66.4 ± 0.8 |
| CSP1NC(C)=C[C@H]2C[C@]21C | 67.9 ± 2.2 |
| C=C(C)/C=C\C(C)/N=P/SC | 67.9 ± 0.8 |
| C=C(C)C/C=C(C)\N=P\SC | 68.6 ± 0.8 |
| CSP1N=C2CC2CC1(C)C | 103.4 ± 2.1 |

CC1=CCOC(C)C1

| product | barrier (kcal/mol) |
|---|---|
| C=CC(=C)C.CC=O | 52.0 ± 0.3 |
| C=CC/C(C)=C\CO | 72.5 ± 0.3 |
| C/C=C/C(C)=C\CO | 74.1 ± 0.3 |
| C/C=C\C(C)=C/CO | 77.5 ± 0.3 |

CC#CO[C@H]1C(=O)C[C@H]1C

| product | barrier (kcal/mol) |
|---|---|
| CC(=C=O)OC1=CC(C)C1 | 36.5 ± 0.6 |
| C=C=O.CC#CO/C=C\C | 50.9 ± 0.4 |
| C[C@@H]1[C@H]2C(=O)[C@@H]1O[C][C@@H]2C | 57.8 ± 2.1 |
| CC#CO[C@@]1(C=O)C[C@H]1C | 67.8 ± 0.4 |
| CC#CO[C@@H]1[C@H](C)[C@@H]1C=O | 77.7 ± 0.4 |

CC12[BH2-][O+](CC1)NC2

| product | barrier (kcal/mol) |
|---|---|
| BCC1CCONC1 | 38.7 ± 0.6 |
| CCC1(C)BONC1 | 60.0 ± 0.6 |
| BONC/C(C)=C\C | 60.6 ± 0.6 |

N=C1ON=CC1N

| product | barrier (kcal/mol) |
|---|---|
| N=C=O.NC1C=N1 | 49.1 ± 2.1 |
| N=C1O[N-]CC1=[NH2+] | 53.6 ± 0.5 |
| N=C/C(N)=C\N=O | 58.2 ± 0.5 |
| N=C=CN.N=C=O | 64.5 ± 0.5 |
| N#CC(N)/C=N\O | 67.1 ± 0.6 |
| Nc1cnoc1N | 74.6 ± 0.5 |
| N=C=C(N)/C=N\O | 77.0 ± 0.5 |
| N=C1ON[C]C1N | 77.6 ± 0.5 |
| N=C1ON[C@H]2N[C@@H]12 | 80.6 ± 0.5 |

C/C(Br)=C(\C(S)=N\N)C(C)Br

| product | barrier (kcal/mol) |
|---|---|
| C=C(Br)C(=C=NN)C(C)Br.S | 58.8 ± 0.8 |

C/C=C\F.CCNOCBr

| product | barrier (kcal/mol) |
|---|---|
| CCN(OCBr)C(C)CF | 60.7 ± 0.7 |

C=C(C)P(CC)C1=CCCN1

| product | barrier (kcal/mol) |
|---|---|
| C=C.CC(C)=PC1=CCCN1 | 53.4 ± 0.8 |
| CCP1C2=CCCN2CC1C | 61.8 ± 0.8 |
| C=C1CC2(CCCN2)P1CC | 62.8 ± 2.2 |


Computed reactions and their energies (gas phase, electronic energies; products apart; ±1.8 kJ/mol)

C/N=C/CNC

| product | reaction energy (kJ/mol) | kind |
|---|---|---|
| C=CNC.C=N | 75 |  |
| CN/C=C/NC | 10 | [1,3] hydrogen shift |
| C=CN=C.CN | 78 | loss of methylamine |
>>>
(end of the data)

Somewhere far removed from the cacophony of big news stories emerging last week, Samsung quietly uttered three magical and potentially momentous words: "SSDs for everyone." Solid state drives have long been regarded as the heir apparent to hard disk storage, promising to revolutionize the PC user experience with dramatically improved speed and reliability. Samsung’s bold new marketing slogan, introduced in Seoul on Thursday, signals the company’s intent to bring SSDs to the widest possible audience of consumers, literally everyone. But is the big component supplier overreaching with its promise? Or are we already living in the SSD age?

The inexorable transition away from magnetic hard drives and toward solid state storage has proceeded at a steady pace for a number of years now. As Scott Wasson of The Tech Report explains, "Flash memory capacity prices are dropping at something close to a Moore's Law rate, so the amount of storage you can get per dollar roughly doubles every couple of years." The per-gigabyte cost of SSDs keeps declining, while the rate of innovation in conventional hard disk drives has slowed to a trickle. In fact, the biggest advance in HDD technology in recent times has been to combine them with SSDs — Apple’s Fusion Drives are the best-known example of this new category of hybrid drives.

"OEMs are so cost-sensitive that they're actually irrational."

Hard drives may lack the performance to compete with SSDs in a straight fight, but they are still popular with PC vendors because of the vast quantities of cheap storage they provide. Anand Shimpi of AnandTech commends the progress by SSD makers in narrowing the price gap, however he believes "the cost-per-GB difference between HDDs and SSDs is still tremendous." Samsung’s new EVO line and Crucial’s M500 series can offer up to 1TB of fast storage for 63 cents per gigabyte, but that’s still an order of magnitude higher than hard disk prices. Scott Wasson agrees that price disparity is the biggest hurdle to overcome, noting that PC "OEMs are so cost-sensitive that they're actually irrational."

The proliferation of online services like Dropbox for storage and Netflix for streaming has helped to reduce the general need for large reserves of local storage. Whereas in the past keeping your entire music collection with you was limited by the size of your drive, nowadays services like Spotify, Google Music, or Amazon Cloud Player can maintain your listening habits via the internet. So if your choice is between a large HDD that produces noise and heat or a smaller-capacity SSD that makes the entire user experience snappier, the latter proposition is looking increasingly preferable with every day that passes.

PC Magazine’s lead desktop analyst Joel Santo Domingo endorses this perspective strongly, arguing that "mobile users have been trained by their phones and tablets to expect instant-on and quick startup times" — two of the most immediately tangible advantages of SSDs. He finds agreement coming from Hexus’ Parm Mann, who believes that "64GB of flash is what a 320GB hard disk used to be: the baseline for an affordable, no-frills laptop." These positive assessments are couched in important caveats, however: Santo Domingo underlines that such configurations only make sense "where 24 / 7 internet access is a given, and not a luxury," while Mann doesn’t anticipate the truly widespread displacement of HDDs until the end of 2014.

"Mobile users have been trained by their devices to expect instant-on and quick startup times."

On the desktop side of things, "larger storage capacity can still be sold as a benefit," according to Santo Domingo, with electronics stores finding it easier to sell bigger storage capacities than to evangelize the benefits of faster storage performance. The latter is a qualitative superiority whereas the former is a cold hard statistic — and if the megapixel war of the last decade has taught us anything, it’s that bigger numbers sell in bigger numbers.

Apple’s aggressive switch to solid state storage across almost its entire laptop and desktop line has done a lot to counter the prevailing wisdom that bigger is always better. Nonetheless, Macs have never been intended or priced as mass-market devices, and Samsung’s proclamation still feels more like an aspiration than a statement of present fact. The Korean company itself estimates that only 10 percent of laptops sold in 2013 will feature solid state drives, a surprisingly low proportion. Marketing VP Mang Kyong-moo forecasts that adoption rate to rise beyond 30 percent at some point in 2015 or 2016, which might still not be fast enough for Samsung’s liking now that the company has sold off its hard drive manufacturing arm.


SSDs should be used by everyone: they’re both technically and practically better than hard drives and they have a higher ceiling for future improvements. Still, the current reality is that their prices haven’t yet dipped low enough, PC makers aren’t all as deeply invested in flash storage as Samsung is, and end users aren’t quite informed enough about the benefits. The halcyonic time of SSD ubiquity seems a certainty in our future, but it remains in the future.

More aspiration than declaration

There’s little consensus on when or how exactly we’ll get there. Scott Wasson suggests hybrid SSD / HDD storage as a sensible approach to bridge the transition, which might take two, three, or even four years. Parm Mann is of the opinion that the PC industry "will adopt an iPad-like storage model, where maximum onboard capacity is sacrificed in favor of thinner devices," while Anand Shimpi paints an altogether different scenario: "Cheap PCs will never really have to worry about the SSD transition because they'll just lose their market share to Chromebooks and tablets that already use solid state storage."

Whichever path leads us there, the one thing everyone agrees on is that our destination is indeed "SSDs for everyone." We’re just not there yet.